Material:
<<<
Calculated reactions (electronic energies, gas phase; relative to separate molecules; closed-shell steps only)

OC(C[CH:2]=[CH2:3])=[OH+:1] → OC1=[O+:1][CH:2]([CH3:3])C1 (rearrangement): broken O1–H4; formed O1–C2, C3–H4; activation energy 31.1 ± 0.2 kcal/mol

[OH+]=C(C[CH:2]=[CH2:3])[OH:1] → [OH+]=C1C[CH2:2][CH2:3][O:1]1 (rearrangement): broken O1–H4; formed O1–C3, C2–H4; activation energy 33.1 ± 0.2 kcal/mol

C=CC[C:1]([OH:2])=[OH+:3] → C=CC[C:1]#[O+:3].[OH2:2] (loss of water): broken C1–O2, O3–H4; formed O2–H4; activation energy 52.8 ± 0.2 kcal/mol

C/N=N/C(/C(C)=N\[CH3:2])=[CH2:1] → C/N=N/C(=C(\C)N=[CH2:2])[CH3:1] ([1,5] hydrogen shift): broken C2–H3; formed C1–H3; activation energy 34.7 ± 0.6 kcal/mol

C/N=C(/C)C(/N=N/[CH3:2])=[CH2:1] → C/N=C(C)\C(=N\N=[CH2:2])[CH3:1] ([1,5] hydrogen shift): broken C2–H3; formed C1–H3; activation energy 61.3 ± 2.1 kcal/mol

C=C(/N=N/[CH3:1])/C(C)=[N:2]\C → C=C([N-]N=[CH2:1])/C(C)=[NH+:2]\C ([1,6] hydrogen shift): broken C1–H3; formed N2–H3; activation energy 65.3 ± 0.6 kcal/mol

C=C(/C(C)=N\C)/[N:1]=N/[CH3:2] → C=C(/C(C)=N\C)[NH:1]N=[CH2:2] ([1,3] hydrogen shift): broken C2–H3; formed N1–H3; activation energy 67.5 ± 0.7 kcal/mol

[OH+]=C(CC[CH:2]=[CH2:3])[OH:1] → [OH+]=C1CC[CH2:2][CH2:3][O:1]1 (rearrangement): broken O1–H4; formed O1–C3, C2–H4; activation energy 34.0 ± 0.3 kcal/mol

O[C:1](=[OH+])CCC=[CH2:2] → O[C:1]1(O)CC[CH+][CH2:2]1 (ring closure (ring of 5)): formed C1–C2; activation energy 35.7 ± 0.3 kcal/mol

OC(CC[CH:2]=[CH2:3])=[OH+:1] → OC1=[O+:1][CH2:3][CH2:2]CC1 (rearrangement): broken O1–H4; formed O1–C3, C2–H4; activation energy 39.6 ± 0.3 kcal/mol

C=CCC[C:1]([OH:2])=[OH+:3] → C=CCC[C:1]#[O+:3].[OH2:2] (loss of water): broken C1–O2, O3–H4; formed O2–H4; activation energy 58.9 ± 0.3 kcal/mol

CC(F)C[CH:2]=[CH2:1].CN(C)[CH2:4]C#[CH:3] → CC(F)C[CH2:2][CH2:1][CH:3]=C=[CH:4]N(C)C (addition): broken C4–H5; formed C1–C3, C2–H5; activation energy 31.8 ± 0.8 kcal/mol

CC(F)[CH2:2]C=[CH2:1].CN(C)C[C:4]#[CH:3] → CC(F)/[CH:2]=C/[CH2:1][C:4](CN(C)C)=[CH2:3] (addition): broken C2–H5; formed C1–C4, H5–C3; activation energy 34.5 ± 0.8 kcal/mol

CC(F)[CH2:2]C=[CH2:1].CN(C)C[C:4]#[CH:3] → CC(F)/[CH:2]=C\[CH2:1]/[CH:3]=[CH:4]/CN(C)C (addition): broken C2–H5; formed C1–C3, H5–C4; activation energy 38.3 ± 0.8 kcal/mol

Cl[C:3]1=[CH:2]CC(N[OH:1])C1 → Cl[C@:3]12C[C@H](C[CH2:2]1)N[O:1]2 (rearrangement): broken O1–H4; formed O1–C3, C2–H4; activation energy 57.2 ± 0.6 kcal/mol

Cl[C:3]1=[CH:2]CC(N[OH:1])C1 → Cl[C@@H:3]1C[C@@H]2C[C@H:2]1[O:1]N2 (rearrangement): broken O1–H4; formed O1–C2, C3–H4; activation energy 61.0 ± 0.7 kcal/mol

ClC1=CC[CH:3]([NH:2][OH:1])C1 → ClC1=CC[C:3](=[NH:2])C1.[OH2:1] (loss of water): broken O1–N2, C3–H4; formed O1–H4; activation energy 62.3 ± 0.6 kcal/mol

O[NH:1][CH:2]1C[C:4](Cl)=C[CH2:3]1 → O/[N:1]=[CH:2]/C[CH:4](Cl)C=[CH2:3] (rearrangement): broken N1–H5, C2–C3; formed C4–H5; activation energy 69.1 ± 0.6 kcal/mol

O[NH:1][CH:2]1CC(Cl)=C[CH2:3]1 → ClC1=C[CH:3]=[CH:2]C1.O[NH2:1] (fragmentation): broken N1–C2, C3–H4; formed N1–H4; activation energy 71.5 ± 0.6 kcal/mol

CN1CC12[CH2:2][S:3]2.N=C1C(=O)C[S:1]1 → CN1CC1([CH2:2][S+:1]1CC(=O)C1=N)[S-:3] (two become one): broken C2–S3; formed S1–C2; activation energy 38.8 ± 0.9 kcal/mol

FP1C[NH:3]1.N[C@@H]1C[C@H]1[CH:1]=[O:2] → N[C@@H]1C[C@H]1[C@@H:1]([OH:2])[N:3]1CP1F (addition): broken N3–H4; formed C1–N3, O2–H4; activation energy 35.8 ± 0.7 kcal/mol
>>>

Request:
Write out the line above that has "34.7".

Reply:
C/N=N/C(/C(C)=N\[CH3:2])=[CH2:1] → C/N=N/C(=C(\C)N=[CH2:2])[CH3:1] ([1,5] hydrogen shift): broken C2–H3; formed C1–H3; activation energy 34.7 ± 0.6 kcal/mol

Economies of scale, economies of scope and the cost implications of hypothetical bank mergers in European banking.

Electronic versions


  • Yener Altunbas


The purpose of this thesis has been to investigate evidence of economies of scale and scope in various European banking markets. The thesis has also examined the cost implications from hypothetical bank mergers both within the French, German, Italian and Spanish banking markets and cross-border in the EU. The analysis has been prompted by claims that substantial cost savings could be expected as the result of the EU's single market programme in the banking area. Economies of scale and scope, a substantial part of industrial organisations literature, have been widely examined in the US banking system, although little empirical work to date has been undertaken on European banking markets. This thesis aimed to rectify this imbalance in the literature by providing a detailed, in-depth and original analysis of scale and scope economies as well as investigating the cost implications of hypothetical bank mergers. Overall, the results suggest noticeable differences in cost characteristics across European banking markets and strong evidence of economies of scale and scope at the plant (or branch) level in all but the Spanish market. Cost savings appear to occur mainly through the increased average size of established banks' branches rather than through adding new branches. The findings appear to indicate that scale and scope economies will be important in generating economic gains to EU banking markets under the Single Market programme. The evidence from hypothetical mergers within the individual domestic banking markets appears to be that mergers between large banks can generate substantial cost savings or increases depending on the particular merger partners. In general, the results indicate that opportunities for cost saving mergers seem to be greater in Germany and Spain than in the French and Italian banking markets. The prospects for cost saving big-bank mergers in Italy, appear to be limited. The selective results for the hypothetical mergers between the 20 largest banks within domestic banking markets imply that substantial cost savings can be generated from mergers between top commercial banks in Germany. For the Italian banking market, the analyses shows that the majority of hypothetical mergers indicate an increase in predicted total costs. Moreover, the findings from Spain and France are less clear-cut. The evidence from our analysis of hypothetical cross-border mergers in the EU indicates only limited opportunities for costs saving from big bank mergers and that such mergers are more likely to result in an increase in total costs.


Iaith wreiddiolSaesneg
Sefydliad dyfarnu
Goruchwylydd / Goruchwylwyr / Cynghorydd
    Dyddiad dyfarnuIon 1994